year : 2012 478 results

Video: Evanescence Live at Rock in Rio Full Show

Evanescence were really good at Rock in Rio. They played a nice set of their older songs and new ones from their latest album "Evanescence" (which is great by the way). Amy was vocally great, but somehow the crowd wasn't really that energetic. Maybe it just wasn't transported well in the video, but when you compare it to the 83,000 people who attended Linkin Park's performance at Rock in Rio, this looks really lame. Watch Evanescence's full show after the jump! ...

Video: Linkin Park Live at Rock in Rio Full Show (HQ)

Photo: Linkin Park

Video after the jump -> ...

Linkin Park Debut New Track … And Want Fansite To Leak It

Zane Lowe with the Linkin Park fans that found the final clue in the Linkin Park Scavenger Hunt | Photo: LPAssociation

Yesterday, Linkin Park have ended their Scavenger Hunt, which took the fans all around the world with little clues and riddles hidden in Sydney, Tokyo, Toronto, Chicago, Rio, LA, Berlin and London (read more here). The final clue was a password protected pen drive containing a brand new Linkin Park song - the problem was that the pen drive would automatically erase itself when the wrong password was typed in! The fans were told to get the password in the BBC studios in London during the Zane Lowe show. The track "LIES GREED MISERY" was premiered live on air with the fans present in the studio and Mike Shinoda from Linkin Park calling in to congratulate them. One of the fans getting the last clue was Joe, who is co-running one of Linkin Park's most popular fanpages, the LPAssociation. As a special reward, Mike Shinoda told Joe to personalize the filename of the LIES GREED MISERY mp3 on the pendrive and leak the song! You can now exclusively and legally download "LIES GREED MISERY" on LPAssociation!...

I must admit that I’m a bit sad about the hunt ending. It was fun to discuss all the clues in the ...

Fan Review: Linkin Park at the House of Blues in Los Angeles Part II By Irene

Music For Relief and Power the World present Linkin Park at the House of Blues in West Hollywood

By: Irene Krygowski (LPU: Irene_K, twitter: @irenekrygowski) I was one of the lucky LPU members that were able to score tickets to their sold out concert at House of Blues in West Hollywood, California on Friday May 18, 2012. The concert was announced on April 29, 2012 (which was just 2 days after my birthday) and the tickets were to be sold the next day on Monday April 30. Being announced shortly after my birthday I decided that I had to go to the show no matter what it took! The capacity of the venue is around 1200 people and tickets to the show were in high demand and sold out in minutes! The show was definitely the best show that I have ever been to and let's cross our fingers that they do another LPU exclusive concert sometime in the near future! Before the show, Chester and Mike arrived to unveil the 2012 Linkin Park designed Honda Civic and Motorcycle that will be raffled off throughout the Honda Civic Tour and awarded to one lucky winner at the end when the tour ends in September. Both the car and bike are designed beautifully with a  hybrid of black, orange, and white with Linkin Park’s logo and I was there along with the press to get a prime view as press took photos. ...

Linkin Park – Burn it Down Behind The Scenes Watch it while you can, cause I have no ...

L.A. Street Art Gallery: Interview With Estria

The L.A. Street Art Gallery published their great interview with legendary artist Estria Miyashiro ...

Short Story Contest: The winner is….

"Hero" by Alison Bour! Alison won the voting with 56%, Jeremie Guy's "The French Quarter" came in ...

New TV Shows and Season Premieres: Teasers and Trailers

Like many of you, I'm a huge fan of TV shows. My favourite ones are Once upon a time, Grimm, The Walking Dead, Game of Thrones, Falling Skies, True Blood, The Big C & Good Wife, but there are also some cool new shows in the works. Here are a few teasers/trailers from new TV shows, as well as trailers from the new seasons of True Blood and Falling Skies.

Arrow (CW)

The tone of the series reminds me a bit of "Dark Angel" with Jessica Alba. The dude is not really my type, but that body is damn hot! XD
The CW are backing a harder, grittier, more believable superhero with their new Green Arrow-inspired Arrow series. If the first footage is anything to go by then they might be on their way to ticking all of those boxes. Arrow will air this fall on Wednesdays at 8/7c on the CW
Originally posted: ...

Fan Review: Linkin Park at the House of Blues in Los Angeles, CA

(calculated results from elsewhere)
+++
Calculated reaction path (gas phase, no zero-point energy; machine-learned potential, ±0.6 kcal/mol)

C[C@]1(N)O[C@]1(F)Cl → CC(=N)C(O)(F)Cl

Start (Å)
C 0.8 1.2 0.1
C -0.1 0.0 0.1
N -1.5 0.3 0.4
O 0.5 -1.2 0.7
C 0.2 -1.2 -0.6
F -0.8 -2.0 -1.0
Cl 1.5 -1.4 -1.7
H 1.8 0.9 -0.0
H 0.5 1.9 -0.6
H 0.7 1.7 1.1
H -1.6 0.8 1.2
H -2.1 -0.5 0.3

Saddle point (Å), 51.7 kcal/mol above the start
C 0.7 1.4 -0.2
C -0.3 0.3 -0.0
N -1.4 0.4 0.7
O 0.2 -1.4 1.1
C 0.1 -1.2 -0.2
F -0.9 -1.9 -0.8
Cl 1.5 -1.5 -1.2
H 1.7 1.0 -0.1
H 0.6 1.7 -1.3
H 0.5 2.2 0.4
H -0.8 -0.4 1.3
H -2.1 -0.2 0.4

Product (Å), -10.5 kcal/mol from the start
C 0.7 1.4 0.1
C -0.4 0.4 -0.1
N -1.6 0.8 -0.2
O 0.6 -1.5 0.9
C -0.0 -1.1 -0.2
F -1.2 -1.8 -0.5
Cl 1.0 -1.3 -1.6
H 1.4 1.0 0.8
H 1.3 1.5 -0.9
H 0.3 2.3 0.4
H 0.0 -1.3 1.6
H -2.3 0.0 -0.3

Bond lengths, start to saddle to product (Å; atoms in order): C2–O4 1.54, 2.08, 2.42; N3–H11 1.01, 1.23, 3.27; O4–H11 2.97, 1.47, 0.96


NC(N)=C=C1OCNCO1 → C=NCOC(=O)C=C(N)N

Start (Å)
N 1.9 1.7 2.1
C 0.8 1.0 1.9
N 0.1 0.9 3.1
C 0.4 0.5 0.7
C 0.1 0.1 -0.5
O -0.7 0.8 -1.3
C -1.2 -0.0 -2.4
N -1.5 -1.4 -2.0
C -0.2 -2.0 -1.6
O 0.7 -1.0 -1.1
H 2.4 1.9 1.2
H 1.8 2.6 2.6
H -0.7 0.2 3.0
H 0.7 0.6 3.9
H -0.5 -0.0 -3.2
H -2.1 0.5 -2.7
H -2.1 -1.4 -1.2
H -0.4 -2.7 -0.8
H 0.3 -2.4 -2.4

Saddle point (Å), 35.6 kcal/mol above the start
N 1.5 1.5 2.0
C 0.4 0.7 1.7
N -0.5 0.5 2.8
C 0.1 0.2 0.5
C 0.6 0.5 -0.8
O 0.4 1.5 -1.5
C -1.4 -0.3 -2.4
N -1.1 -1.1 -1.5
C 0.2 -1.7 -1.4
O 1.1 -0.7 -1.5
H 2.0 1.8 1.2
H 1.3 2.3 2.6
H -1.2 -0.1 2.7
H 0.1 0.3 3.7
H -0.7 -0.2 -3.3
H -2.3 0.4 -2.4
H -1.5 -0.9 -0.5
H 0.2 -2.3 -0.5
H 0.3 -2.3 -2.3

Product (Å), -40.4 kcal/mol from the start
N 1.4 1.8 2.0
C 0.4 1.0 1.8
N -0.5 0.8 2.8
C 0.2 0.3 0.6
C 1.1 0.6 -0.5
O 1.9 1.4 -0.6
C -1.9 -1.5 -2.8
N -1.3 -1.0 -1.8
C 0.1 -1.3 -1.7
O 0.9 -0.2 -1.7
H 1.9 2.1 1.2
H 1.2 2.6 2.7
H -1.2 0.0 2.7
H -0.2 0.9 3.7
H -1.4 -2.0 -3.6
H -3.0 -1.2 -2.9
H -0.6 -0.4 0.5
H 0.3 -1.9 -0.8
H 0.4 -1.9 -2.6

Bond lengths, start to saddle to product (Å; atoms in order): O6–C7 1.43, 2.70, 5.29; N8–H17 1.01, 1.03, 2.47; C4–H17 3.66, 2.24, 1.08


CN[C@H](Br)[C@](C)(O)Cl → C/[NH+]=C/C(C)(O)Cl.[Br-] (dissociation)

Start (Å)
C -2.4 0.6 0.1
N -0.9 0.7 0.3
C -0.2 -0.5 0.1
Br -0.6 -1.9 1.6
C 1.3 -0.3 0.1
C 1.7 0.5 -1.2
O 2.0 -1.5 0.0
Cl 1.8 0.6 1.5
H -2.6 0.2 -0.9
H -2.8 -0.1 0.9
H -2.8 1.6 0.2
H -0.6 1.2 1.1
H -0.5 -1.1 -0.8
H 2.8 0.6 -1.2
H 1.4 -0.1 -2.1
H 1.2 1.4 -1.2
H 1.6 -2.1 0.7

Saddle point (Å), 15.9 kcal/mol above the start
C -2.5 0.3 0.4
N -1.0 0.4 0.5
C -0.2 -0.0 -0.4
Br -0.5 -2.1 2.1
C 1.3 -0.1 -0.2
C 2.0 0.5 -1.4
O 1.6 -1.4 0.0
Cl 1.7 1.0 1.2
H -2.8 -0.0 -0.6
H -2.7 -0.5 1.1
H -2.9 1.2 0.7
H -0.6 0.7 1.4
H -0.6 -0.4 -1.3
H 3.1 0.4 -1.2
H 1.7 -0.1 -2.3
H 1.8 1.5 -1.6
H 1.0 -1.7 0.8

Product (Å), +8.5 kcal/mol from the start
C -2.5 0.1 0.3
N -1.1 -0.2 0.4
C -0.2 0.4 -0.4
Br -0.3 -1.5 3.0
C 1.3 0.1 -0.2
C 2.0 0.1 -1.5
O 1.6 -0.9 0.5
Cl 1.7 1.7 0.6
H -2.7 0.8 -0.5
H -3.0 -0.9 0.1
H -2.8 0.5 1.2
H -0.8 -0.8 1.2
H -0.5 1.1 -1.1
H 3.1 0.1 -1.3
H 1.7 -0.8 -2.1
H 1.7 1.0 -2.1
H 1.2 -1.0 1.4

Changing bonds at start, saddle and product (Å; atoms numbered as listed): C3–Br4 2.07, 3.27, 3.81

-----

Computed activation energies (gas phase, electronic energies; relative to separate molecules; closed-shell steps only; machine-learned potential)

product, barrier (kJ/mol)

From CC(C)COCc1ccc(C#N)cc1
CC(C)C.N#Cc1ccc(C=O)cc1	387 ± 9

From C/C(=C/N(C)Cl)O/C(C)=C/N
CC#CN.CC(=O)CN(C)Cl	248 ± 3
C=C=CN.CC(=O)CN(C)Cl	250 ± 3
+++
-- end --

“The Official Review”: LPU @ HOB 5/18/12

By Dayna Brisco Last night marked the opening show for the first leg of Linkin Park’s upcoming tour cycle. The event took place at the House of Blues in West Hollywood, CA on Friday May 18, 2012. Less than 2,000 lucky LPU members, friends, and fans of the band attended the exclusive performance. A small group of dedicated fans (including myself) showed up fairly early at the venue. Our goals set on getting a close spot on the floor, and a chance to finally meet our estranged LPU family members for the first time in the flesh....